== Data ==
Calculated reactions, lowest barriers found (gas phase, electronic energies; products apart; from a machine-learned potential, ±3 kJ/mol)

Start: CC(=O)Oc1cc[nH]c(=O)c1

| product | barrier (kJ/mol) | reaction energy (kJ/mol) |
|---|---|---|
| CC(=O)Oc1ccnc(O)c1 | 157 | -1 |
| C=C=O.O=C1C=CNC(=O)C1 | 263 | 149 |
| CC(=O)OC1C=C=CC(=O)N1 | 428 | 246 |

== Task ==
How many lines above contain "OC1C"?

== Answer ==
1

Nowadays there is a bigger and bigger push for businesses to be environmentally conscious in their approach to delivering a service. This is something that it is extremely beneficial to all businesses, regardless of industry, as not only is it cost saving but it can help to bring even more customers to your business.

Here are five fantastic ways that you can deliver a ‘greener’ more efficient business:

1. Use Biodegradable Products


This is a particularly brilliant idea, because you don’t actually have to change anything! You can continue using the same amount of packaging and materials, you can maintain the same logos and levels of quality. However, instead of continuing to use the same packaging you make the eco-friendly switch to biodegradable materials.

Unlike traditional materials, biodegradable products are not harmful to the environment and can be composted rather than sent to the landfill. Additionally they don’t require heavy use of fossil fuels like plastic does, making them much more environmentally friendly from being manufacture red to being disposed of. This can be done for everything from printing paper through to packaging materials, depending on the nature of your business.

2. Replace Old Appliances

If you’ve been in business for a few years then you may find that your appliances aren’t as efficient as they could be. Manufacturers have had a lot of pressure on them to deliver the most efficient appliances for both domestic and commercial use, so a modern appliance can be up to 60% more efficient than a similar one from 10 years ago.


While there can be a rather large initial cost, having more efficient equipment can drastically reduce your running costs. By cutting down the amount of energy needed for your business your utility bills will be much lower, giving you greater monthly profits while helping to cut down on pollution.

3. Install Light Sensors

It is surprising how much electricity simple office lighting can use up, especially when it is unneeded. During the summer months it is a good idea to simply knock of the lights provided that there is enough light entering the building. However, at other times of the year this is not an appropriate solution and that’s where sensors come in.

Sensors will be able to tell when an individual is in the area and will automatically turn on the lights when the space is in use and switch off when unoccupied. This can drastically cut down on wasted energy and, when combined with low energy light bulbs, is a great way to accept your corporate responsibility to the environment.

4. Recycle

Sometimes the most effective solutions are also the easiest. Make sure that you have recycling facilities for your business allowing staff to recycle items on a personal and companywide level. By increasing the amount of recycling facilities available you will see a large decrease in the amount of rubbish disposal required.

Again, this solution can help to save your company thousands every year as well as helping your company do its bit to cut down on the crisis of waste management. This is a particularly important point as many local governments are aiming to drastically reduce the amount of waste collected by 2020.

5. Use Local Suppliers

Being eco-friendly isn’t just about thinking small level, you can do a lot to help the environment by being more selective with who you buy from. If you’re UK based then it is much more eco-friendly to use a supplier in Great Britain rather than looking to suppliers abroad. This can cut down on the carbon footprint of the material you’re using and ensure that the manufacturing process is in compliance with the EU regulations.

This can be more expensive for day to day running costs, but you will be able to say that you’re helping to improve Britain’s economy and reduce your carbon footprint. You may be eligible for government grants to help make this an affordable process, so it is worth while looking into regardless of how big your business is.

About the Author – Charlotte Packaging is a family run business who have over 40 years of experience within the packaging industry. If you are looking for a way to reduce your packaging waste then talk to Charlotte Packaging today for a range of food packaging solutions.